言方荣:男,江苏常州人,博士,教授,博士生导师,中国药科大学31399金沙娱场城生物统计教研室主任,生物统计与计算药学研究中心主任,美国MD Anderson癌症研究中心生物统计系访问学者,并兼任中国医药教学协会医药统计专业委员会副主任委员,中国现场统计研究会环境资源分会理事,中国卫生信息学会统计理论方法专业委员会委员,江苏省概率统计学会常务理事。主要研究领域包括:临床试验中的生物统计问题,自适应试验设计,生存分析与肿瘤精准治疗,癌症基因组学分析,群体药物代谢动力学分析及药学实验数据建模和分析,生物医药大数据及医疗大数据分析理论及应用.近年来在国内外以第一作者或通讯作者发表学术论文50多篇,单篇SCI影响因子最高70.67,包括NEJM(IF70.67),Annals of Oncology(IF14.196), Clin Cancer Re(IF10.199,discussion paper ), JSS(IF11.99)British Journal of Pharmacology(IF6.8), The Annals of Applied Statistics,JRSSC,Pharmaceutical Statistics.入选江苏省“六大人才”高峰项目、江苏省“青蓝工程”优秀骨干青年教师.现主持国家自然科学基金面上项目1项,国家社科基金面上项目1项,省部级课题3项,横向课题多项,构建临床数据库多个,开发软件2个。近年来,作为主持人已完成多项医疗服务项目研究,积累了丰富的经验,曾获薛暮桥价格奖两项。主持江苏省研究生优秀课程1项,江苏省研究生教改课题1项,省留学生精品培育课程及精品课程各1项,校重点建设课程1项。主持完成校级教改课题1项,作为主要完成人,获省精品课程2项(排第三),校教学成果一等奖、二等奖各一项(排名第二),作为主编,副主编主编教材多部,多次担任国际刊物审稿人。应邀出席2016年3月在美国举行的ENAR生物统计会议并作学术报告(Invited Paper),受到于会专家的一致好评,并多次受邀在统计学国际学术会议做邀请报告。
[1]Fangrong. Yan, P. F. Thall, K. H. Lu, M. R. Gilbert & Y. Yuan, *Phase I-II clinical trial design: A state-of-the-art paradigm for dose finding. Annals of Oncology(2018) [IF:14.196]
____________
Substitution at carbon, calculated barrier and reaction energy (gas phase, electronic energies; relative to the pair in contact; products in contact; closed-shell steps only)

(barrier, reaction energy; kJ/mol)
[C-]#N.[N-]=[N+]=COc1ccccc1>>N#CC=[N+]=[N-].[O-]c1ccccc1  142 ± 4  -121 ± 4
[N-]=[N+]=Cc1ccncc1.[N-]=[N+]=[N-]>>N#N.[N-]=N/N=C/c1ccncc1  151 ± 4  -108 ± 4
COC(=O)C=[N+]=[N-].[Br-]>>CBr.[N-]=[N+]=CC(=O)[O-]  280 ± 2  61 ± 3
C=[N+]=[N-].[C-]#N>>N#N.[C-]#[N+][CH2-]  134 ± 1  -49 ± 2
C=[N+]=[N-].[CH2-]C#N>>C=[C-]N=C.N#N  132 ± 2  -74 ± 2
COc1ccc(C=[N+]=[N-])cc1.[N-]=[N+]=[N-]>>COc1ccc(/C=N/N=[N-])cc1.N#N  164 ± 4  -61 ± 4
C=[N+]=[N-].O=N[O-]>>N#N.[CH2-]ON=O  129 ± 2  -27 ± 2
[N-]=[N+]=CC(N)=O.[N-]=[N+]=[N-]>>N#N.[N-]=N/N=C/C(N)=O  165 ± 3  -60 ± 3
[C-]#N.[N-]=[N+]=COc1ccccc1>>N#C[CH-]Oc1ccccc1.N#N  93 ± 4  -208 ± 4
C=[N+]=[N-].C=[O+]C>>C=O.C=[N+]=NC  47 ± 2  -54 ± 2
C=[N+]=[N-].C[S-]>>N#N.[CH2-]SC  93 ± 2  -84 ± 2
C=[N+]=[N-].[C-]#N>>N#N.[CH2-]C#N  115 ± 1  -186 ± 2
____________
(end of the data)
[2] Fangrong Yan, Sumithra J.Mandrekar and Ying Yuan. Keyboard: A Novel Bayesian Toxicity Probability Interval Design for Phase I Clinical Trials. Clinical Cancer Research(2017).[IF:10.199 discussion paper]
[3]Xiaofan Lu et al. and Fangrong Yan. Molecular classification and subtype-specific characterization of skincutaneous melanoma by aggregating multiple genomic platform data.Journal of Cancer Research and Clinical Oncology.(2018).[IF 3.9,通讯作者]
[4]Fangrong Yan, Xiao Lin, Ruosha Li and Xuelin Huang. Functional Principal Components Analysis on Moving Time-Windows of Longitudinal Data: Dynamic Prediction of Time-to-Event. Journal of Royal Statistics Socitey:Series C (2018).
[5] Fangrong Yan, Huihong Zhu, Junlin Liu, Liyun Jiang, Xuelin Huang. Design and inference for 3-stage bioequivalence testingwith serial sampling data.Pharmaceutical Statistics(2018).
[6] Xiao Lin, Ruosha Li, Fangrong Yan, Tao Lu and Xuelin Huang.Quantile residual lifetime regression with functional principal component analysis of longitudinal data for dynamic prediction. Statistics Method in Medical Research (2018).
[7]Yuting Cao et.al Fangrong Yan. Dynamic prediction of outcome for patients with Ovarian cancer: application of a joint model for longitudinal CA-125 values.International Journal of Gynecological Cancer(2018).[IF 2.3,通讯作者]
[8] Jiali Liu 1,2, Fangrong Yan(共一作) et al. A novel individual-cell-based mathematical model based on multicellular tumour spheroids for evaluating doxorubicin-related delivery in avascular regions. British Journal of Pharmacology.. (2017).DOI:10.1111.[IF:6.8].
[9] Fangrong Yan, Xiao Lin, Xuelin Huang. Dynamic Prediction of Disease Progression for Leukemia Patients By Functional Principal Component Analysis of Longitudinal Expression Levels of An Oncogene.The Annals of Applied Statistics. (2017).
[10] Xin Liu , Hao Zhan, Zhou Qiao , Mei Zheng , Wenyuan Liu , Feng Feng , Fangrong Yan. Chemometric analysis based on HPLC multi-wavelength ngerprints forprediction of antioxidant components in Turpiniae Folium. Chemometrics and Intelligent Laboratory Systems 152 (2016) 54–61. [IF:2.3,通讯作者].
<<<
[N-]=[N+]=CN with 8 partners: lowest computed barriers found (gas phase, electronic energies; reactants and products apart)

| partner | products | barrier (kcal/mol) | reaction energy (kcal/mol) |
|---|---|---|---|
| hydroxyborane | BO.N=CN=N | 24 ± 1 | -3 ± 1 |
| pyrrole | N[C@@H]1N=N[C@@H]2C=CN[C@H]12 | 17 ± 1 | -21 ± 1 |
| formic acid | C=N.N#N.O=CO | -3 ± 1 | -51 ± 1 |
| phenol | N[C@@H]1N=N[C@@H]2C=CC=C(O)[C@H]12 | 18 ± 1 | -14 ± 1 |
| dimethylamine | CN(C)N/N=C\N | 41 ± 2 | -15 ± 1 |
| aniline | NC1=CC=C[C@@H]2N=N[C@H](N)[C@H]12 | 19 ± 1 | -13 ± 1 |
| phosphoric acid | C=N.N#N.O=P(O)(O)O | -6 ± 1 | -51 ± 1 |
| water | N=CN=N.O | 29 ± 1 | -3 ± 1 |
>>>
联系方式:Tel: 025-86185165 E-mail: f.r.yan@163.com